[Data]
Partners for CC(=C=O)C1CCC1: lowest calculated barriers found (electronic energies, gas phase; reactants and products apart; closed-shell steps only; from a machine-learned potential)

barrier and reaction energy in kJ/mol
methanethiol → CS/C(O)=C(\C)C1CCC1   126 ± 3   -71 ± 3
hydrogen bromide → CC(C(=O)Br)C1CCC1   31 ± 3   -132 ± 3
pyrrole → C[C@H](C(=O)[C@@H]1C=CN=C1)C1CCC1   166 ± 4   -45 ± 4
boron trifluoride → C[C@]1(/C=[O+]/[B-](F)(F)F)[C@H]2CC[C@H]21   178 ± 4   -34 ± 4
ethanol → CCOC(C)C1CCC1.[C-]#[O+]   260 ± 2   -72 ± 2
vinyl alcohol → CC(C(=O)CC=O)C1CCC1   99 ± 2   -151 ± 2


Calculated start, saddle point and product (gas phase, no zero-point energy; ±0.3 kcal/mol)

C=COC(C)(C)OC → C=C(C)OC.CC=O (loss of acetaldehyde)

20
reactant, positions in Å
C 0.60 -2.72 -1.22
C 0.56 -1.42 -0.93
O -0.21 -0.95 0.09
C 0.08 0.39 0.52
C -0.96 0.67 1.58
C 1.49 0.48 1.07
O 0.03 1.28 -0.56
C -1.23 1.41 -1.19
H 1.19 -3.05 -2.06
H 0.05 -3.44 -0.64
H 1.09 -0.67 -1.51
H -0.88 1.71 1.91
H -1.96 0.48 1.20
H -0.79 0.02 2.44
H 1.66 1.48 1.47
H 2.22 0.30 0.27
H 1.63 -0.26 1.85
H -1.66 0.43 -1.42
H -1.93 1.97 -0.57
H -1.06 1.95 -2.11

20
transition state, 45.5 kcal/mol above the reactant
C 1.20 -2.18 -0.83
C 0.12 -1.47 -1.36
O -0.84 -1.08 -0.65
C 0.12 0.61 0.63
C -1.03 0.42 1.55
C 1.39 0.05 0.85
O 0.08 1.54 -0.32
C -1.20 1.94 -0.81
H 2.02 -2.46 -1.48
H 1.04 -2.80 0.04
H 0.23 -1.07 -2.38
H -1.10 1.29 2.21
H -1.97 0.29 1.02
H -0.86 -0.47 2.16
H 2.22 0.64 0.49
H 1.47 -0.95 0.04
H 1.54 -0.39 1.83
H -1.74 1.07 -1.17
H -1.77 2.44 -0.03
H -1.00 2.64 -1.61

20
product, +8.9 kcal/mol relative to the reactant
C 0.98 -2.53 -1.11
C 0.04 -1.38 -1.29
O -1.13 -1.40 -0.97
C 0.31 0.94 0.85
C -0.87 0.62 1.71
C 1.56 0.56 1.13
O 0.11 1.68 -0.28
C -1.22 1.94 -0.70
H 1.41 -2.80 -2.07
H 0.46 -3.38 -0.67
H 0.48 -0.47 -1.73
H -1.37 1.53 2.06
H -1.60 0.02 1.17
H -0.53 0.06 2.58
H 2.38 0.82 0.47
H 1.80 -2.22 -0.46
H 1.76 0.00 2.03
H -1.76 1.01 -0.90
H -1.76 2.54 0.03
H -1.13 2.51 -1.62

Changing bonds at start, saddle and product (Å; atoms numbered as listed): O3–C4 1.43, 2.33, 3.30; C6–H16 1.09, 1.29, 3.20; C1–H16 3.74, 1.53, 1.09


Calculated barriers (gas phase, electronic energies; relative to separate molecules; closed-shell steps only; ±0.03 eV)

{"reactant": "BO.CC(=O)CCC=C=O", "reactions_ev": [{"product": "C[C@H]1CC[C@H](BO)C(=O)O1", "barrier": 0.37}, {"product": "BOC(=O)CCCC(C)=O", "barrier": 1.6, "type": "addition"}, {"product": "BO/C(O)=C\\CCC(C)=O", "barrier": 1.83, "type": "addition"}]}
{"reactant": "BO.C=C(C)CC=C=O", "reactions_ev": [{"product": "CC(CBO)CC=C=O", "barrier": 0.53, "type": "addition"}, {"product": "C=C(C)C/C=C\\OBO", "barrier": 0.71, "type": "addition"}, {"product": "CC1(C)CC=C1OBO", "barrier": 1.46}, {"product": "BOC(=O)CCC(=C)C", "barrier": 1.59, "type": "addition"}, {"product": "BOC(C)(C)CC=C=O", "barrier": 2.28, "type": "addition"}]}
{"reactant": "BO.CC#CC(C)=C=O", "reactions_ev": [{"product": "CC#C/C(C)=C/OBO", "barrier": 0.64, "type": "addition"}, {"product": "CC(BO)=C=C(C)C=O", "barrier": 0.8, "type": "addition"}, {"product": "BO/C(O)=C(/C)C#CC", "barrier": 1.57, "type": "addition"}, {"product": "CC=C=C(C)C(=O)BO", "barrier": 1.8, "type": "addition"}, {"product": "BOC(=O)C(C)C#CC", "barrier": 1.87, "type": "addition"}]}

[Task]
Count the lines before this that hold "saddle".

[Answer]
2

Edward I. Koch, as seen in KOCH (Zeitgeist Films)

Edward I. Koch, as seen in KOCH (Zeitgeist Films)

Directed by Neil Barsky
Produced by Jenny Carchman
Released by Zeitgeist Films
USA. 95 min. Not Rated

Koch breezily looks back at the rise of New York City’s three-term 1980’s mayor, with insider views of the political and economic crises he pulled the city through and the ones that finally brought him down, while following him in the last, busy years of his life. In addition to serving as a reminder for those, like myself, who lived and worked in city government at the time, this documentary is an enjoyable but not very revelatory tribute that has also become a visual obituary. He died the day it opened in the city.

More a political than a personal biography, reporter-turned-director Neil Barsky follows the ever gregarious then 87-year-old Ed Koch around the city to show how people still recognize him and respond fondly to his trademark “How ’m I doin’?” His early claim-to-fame in Greenwich Village politics, including knocking off a longtime political boss to become a four-term congressman in 1968, is familiar. Barsky, though, downplays Koch’s liberal stance, making his reinvention as a law-and-order mayoral candidate in 1977 seem less of the head-spinner than it was. Instead, the director more dramatically focuses on the general election against Liberal Party candidate Mario Cuomo, so bitter a contest that it became a continuing family feud (you can’t make this up in fiction), as first Mario was elected governor in 1983, and then his son Andrew followed suit in 2011.

Through eyewitness history, and lots of TV news and period video clips, Koch is seen pulling the city out of its near-bankruptcy and social and economic doldrums into revival, sometimes through dint of his challenging personality, such as his proud telling of how he spontaneously decided to greet commuters trudging across the Brooklyn Bridge during the rancorous transit strike in 1980. That became a symbol of Koch standing up to the unions. The many loyal staffers interviewed (some a bit deceptively identified as “journalists” based on their later activities) are balanced out with a few who had policy grievances, including Rev. Calvin Butts of the Abyssinian Baptist Church, in regards to the broken promises towards Harlem and the African-American community. Yet even he grudgingly admires him.

Koch was mayor as AIDS became a public health crisis, and gay rights activists ratcheted up protests against the city’s inactions while charges flew about the bachelor mayor’s sexual orientation. Barsky goes in depth with political consultants on how Bess Myerson, beloved in the city as the first New York, and first Jewish, Miss America, was used in campaigns to deflect the issue. In direct questioning, Koch evenly insists on his privacy, but at nearly 90, he just sounds typical of a generation that wasn’t open. With little exploration about his youth and education, more of his personal life is seen now at family seders and in affectionate moments with nieces and nephews.

Barsky usefully notes Koch’s key meeting with Brooklyn political boss Meade Esposito to get his endorsement for his first mayoral campaign. But he loses the context of how party leaders were also embedded into government. For 90 years, before the Supreme Court declared it unconstitutional in 1989, the city was actually run by a unique Board of Estimate of borough and citywide elected officials, which voted on all city contracts and budgets. During Koch’s terms, two county Democratic bosses even wore double hats there as borough presidents. While the newspapers ignored investigating these interlocking connections in the outer boroughs, his virtual hand over of the parking tickets collection agency to patronage and kickbacks became the target of ambitious prosecutor Rudy Giuliani. The stream of indictments and scandals helped doom Koch’s fourth run for election, though his personal integrity wasn’t in question. He’s shown actively lobbying the public for good government, but it’s not clear that he was campaigning for redistricting lines drawn independent of the state legislature.

Many of the interviewees cite achievements that Koch is uncharacteristically modest about—expanding the meritocracy and civil service management (which involved my husband in the Department of Housing Preservation and Development). His administration is also praised for accomplishing unparalleled multibillion dollar housing and urban renewal, including acceding to The New York Times’ demand for Times Square redevelopment.

The renaming of the Queensboro Bridge in 2010 for him seemed like an odd honor, as such recognition is usually only accorded the deceased and Koch had no connection to the bridge or notable association with Queens. But Barsky portrays the ceremony as a sweet valedictory gift from Mayor Michael Bloomberg, one that is appreciatively received by hizzoner, who was pleased to receive, and even select, his posthumous epigraphs in advance, including his participation in this film.